Part of having a successful blog is web hosting. Every website you visit takes up space. Every inch of the internet takes up a little space in a room filled with servers somewhere. Web hosting companies own and maintain these servers. Bloggers must rent space for these servers.

You can build a website without web hosting, but you likely would not want to. Setting up your computer to work as a hosting server can be complicated. If you are a beginner, you most likely do not know to set up web hosting. There are affordable ways you can accomplish this.

Web hosting plans can be as low as $5 a month for a basic shared web hosting plan, which is ideal for most beginner bloggers. Once your blog becomes popular, you will likely need to upgrade to either a cloud hosting plan or a VPS hosting solution. A cloud hosting plan may cost somewhere between $5 to $50. VPS costs somewhere between $20 to $100 per month.

Why is Web Hosting Important for Blog?

When you start a blog or website, the digital information is stored by a hosting web service. It keeps your data safe and secure while our blog is up and running.

Web hosting makes the internet possible. When you have a blog, you want to start posting as soon as possible. You want to control your site and ensure it is highly functioning and helpful to users.

Digital information will be stored in a data center server, protecting it from hackers. It is the only way to be sure that your blog will be safe on the internet. When a web host supervises your blog’s information, information is encrypted and closely monitored.

When you have your web host, you do not need to be worried about your information getting into the wrong hands. It is safe, and you can concentrate on your blog.

Webhosting also makes it much easier for users to find your site, giving you credibility.

Benefits of Web Hosting for a Blog

There are a plethora of benefits to web hosting a blog. Web hosting helps you have control over your brand and your identity.

You will also prove to be an authority to your users, as they will see your website is effectively up and running. These are issues to take into account when you are starting a blog.

The following include the best advantages of web hosting that you will encounter:

Website Speed is Faster

Website speed is an integral part of the user experience. People are impatient, and many users will not hang around if your blog takes more than a few seconds to load.

One of the most noteworthy contributors to internet site speed is website hosting. Having adequate website speed means having the right company and the right plan. Some of the reasons website speed matters:

  • It improves user experience
  • Most people expect the web speed to be fast
  • Slow websites kill conversions
  • Website speed affects your Google ranking
  • Website speed rate is the first impression you will make
  • Websites will not link back to your content

You need to choose a consistent website that loads within a reasonable amount of time. It should not take too long to load, as users visit other websites to get information.

Continue to test your blog over time so that you know if your website is too slow and whether you need to upgrade your plan.

Website Security is Better

Bloggers who do not utilize web hosting are at risk for attack. Any blogger who sets up their site to accept payments must make security a high priority.

Hackers can do a number on your site, and you must be protected. They can take over your site and use it to promote their scams or blackmail you into paying money.

Hackers can lead your visitors to dangerous websites, impede your website’s traffic, load malware to your website that corrupts the devices of your users, or they could even steal your customer’s financial information. These serious issues can impact your website’s credibility and kill future traffic.

You Truly Own Your Blog

Your blog does not belong to you when you are on a free platform. Google or WordPress may be the holders of the site. If you go to another free site, you risk losing your readers.

All your work to get your site in the search engines is wasted because when you choose to transfer your site to a different web host, you will need to begin all over again.

If you have a site you want to move, you will need to move the whole thing page by page and image by image rather than just having everything there as your own.

When you own your site, you do not need to be concerned about losing your reputable Google rankings or active traffic because you will retain the website and domain name.

You Can Personalize Your Domain Name

It isn’t easy to stand apart from the crowd on a free platform, even if you have a unique name and site. It is because the name of the platform will be included in your domain name. It looks:

  • Amateurish
  • Cheap
  • Impersonal
  • Unprofessional

All of these are negative for your website. You want your domain name to stand apart from the others. In the user’s mind, reputable companies should have their domain name.

You will be mainly promoting the platform, not your individual domain. Also, when you are on someone else’s platform, they can take your site down anytime they see fit.

A domain name gives your blog instant credibility and puts you in the same online marketplace as your competition. It gives you authority, as people will see that you are easily accessible online.

It also increases your user’s awareness of your brand. It clearly communicates your identity, and a good domain name is not easy to forget.  


Web hosting is suitable for your blog as it gives you credibility and visibility. Whichever provider or plan you choose, ensure it is ideal for your blog and will keep you running for many years.

Request:
One line further down contains "BrC1C=CCCO1". Quote it in full.

Material:
<<<
Isomers by computed energy, kcal/mol (gas phase, no zero-point energy; best shapes found)

C=C(/C=C/N=C(/C)Cl)N=N  0.0
C/C(Cl)=N/C#C/C(C)=N\N  6.6 ± 0.7
CC(=C=C/N=C(/C)Cl)N=N  14.5 ± 0.7

CC#CC12N=S1N2  0.0
CC(=N)C#CN=S  14.7 ± 2.1
CC1=C=C(N=[SH+])[N-]1  50.4 ± 2.1
CC1=C=C(N=S)N1  52.9 ± 2.1

O=C1NC1(F)CO  0.0
N=C1OC1(F)CO  4.1 ± 0.5
OC/C(F)=C1/NO1  53.8 ± 0.5
OC[C@@]1(F)[C@H]2ON21  58.9 ± 0.5

C1=[S+]CCCC1  0.0
C1CC2[SH+]C2C1  5.9 ± 0.4
SC1C[CH+]CC1  32.5 ± 0.4
CCCC1C=[S+]1  41.5 ± 0.4

-----

Ring closure (ring of 4), calculated reaction energy and barrier (gas phase, electronic energies; closed-shell steps only; machine-learned potential)

(reaction energy, barrier; kJ/mol)
C/[O+]=C\OC(C)=O | COC1OC(C)=[O+]1 | 74 ± 1 | 84 ± 1
C=C=C(C=C)OC=C | C=COC1=CCC1=C | -30 ± 1 | 146 ± 1
C=C(CC)/C(=C\F)OC | CCC1=C(OC)C(F)C1 | -1 ± 3 | 196 ± 3
CC(=O)C1=CCCOC1 | CC1=C2COCCC2O1 | 131 ± 2 | 231 ± 2
CC=C=C(N)N | CC1[C-]=C(N)[NH2+]1 | 240 ± 2 | 261 ± 2
BrC#CC1NO1 | BrC1=[C-]C2O[NH+]12 | 274 ± 2 | 276 ± 2

-----

Loss of hydrogen bromide, calculated (gas phase, electronic energies; products apart, ions in contact; closed-shell steps only; from a machine-learned potential, ±0.6 kcal/mol)

reaction energy, barrier in kcal/mol
BrC1C=CCCO1 → Br.C1=CCOC=C1: 20.2, 35.4
CC1=[O+]C(O)(Br)CO1 → Br.CC1=[O+]C(=O)CO1: 3.6, 49.0
CNC(C)(Br)COC → Br.C=C(COC)NC: 21.7, 20.0
C=COC(C)Br → Br.C=COC=C: 23.9, 41.2
CP(C)/C(=C/[C@H](S)Br)[C@@H](Cl)Br → Br.CP(C)/C(=C/C=S)C(Cl)Br: 16.4, 33.6
C[C@H](CCl)C[C@@H](Br)C=O → Br.CC(/C=C/C=O)CCl: 17.4, 58.7
CC[C@H](C)O[C@H](O)Br → Br.CCC(C)OC=O: -4.9, 12.1
CC(S)(Br)CS → Br.CC(=S)CS: 16.2, 34.9
CS/C(Br)=C(\O)Br → Br.CSC(Br)=C=O: 13.8, 49.4
CP(C)/C(=C/[C@H](S)Br)[C@@H](Cl)Br → Br.CP(C)C(/C=C(/S)Br)=C/Cl: 14.1, 53.9
BrC1CC=CC1 → Br.C1=CCC=C1: 16.4, 51.1
CC[C@H](ON)[C@@H](O)C(=O)Br → Br.CC[C@@H]1ONC(=O)[C@@H]1O: 2.8, 10.1
>>>

Reply:
BrC1C=CCCO1 → Br.C1=CCOC=C1: 20.2, 35.4